Christian Literature

The Pursuit of God
This is the classic inspirational work of A. W. Tozer, a man who was considered by many a 20th-century prophet. This book is a priceless resource for those who desire an intimate relationship with God.

What follows is a table of results that someone left in the piece.
=====
Calculated reactions, lowest barriers found (gas phase, no zero-point energy; products apart; closed-shell steps only; machine-learned potential)

**CC[Si](C)(CC)CSC**
  CCC[Si](C)(CC)SC   reaction energy -69 ± 3 kJ/mol, Ea = 327 ± 3 kJ/mol
  CC.CC/[Si](C)=C/SC   reaction energy +199 ± 3 kJ/mol, Ea = 366 ± 3 kJ/mol  (loss of ethane)
  C.C=C[Si](C)(CC)CS   reaction energy +86 ± 3 kJ/mol, Ea = 372 ± 9 kJ/mol  (loss of methane)
  C/C=[Si](\C)CSC.CC   reaction energy +213 ± 3 kJ/mol, Ea = 395 ± 3 kJ/mol  (loss of ethane)
  C=C.CC[SiH](C)CSC   reaction energy +142 ± 3 kJ/mol, Ea = 399 ± 3 kJ/mol  (loss of ethylene)
  C.C/C=[Si](\CC)CSC   reaction energy +220 ± 3 kJ/mol, Ea = 402 ± 3 kJ/mol  (loss of methane)
  [CH2-][Si](CC)(CC)[S+](C)C   reaction energy +193 ± 3 kJ/mol, Ea = 408 ± 3 kJ/mol

---

**FCC1=CC(Cl)C1**
  C=C(/C=C/Cl)CF   reaction energy -35 ± 2 kJ/mol, Ea = 140 ± 2 kJ/mol  (ring opening)
  Cl.F/C=C1/C=CC1   reaction energy +82 ± 2 kJ/mol, Ea = 216 ± 2 kJ/mol  (loss of hydrogen chloride)
  C=C1C[C@H](Cl)[C@H]1F   reaction energy -17 ± 2 kJ/mol, Ea = 274 ± 2 kJ/mol  ([1,3] shift of a group)
  Cl.FCC1=CC=C1   reaction energy +227 ± 2 kJ/mol, Ea = 276 ± 2 kJ/mol  (loss of hydrogen chloride)
  C=C1C=C(Cl)C1.F   reaction energy +41 ± 2 kJ/mol, Ea = 319 ± 2 kJ/mol  (loss of hydrogen fluoride)
  FC[C@@H]1[C@@H]2[C@@H](Cl)[C@H]12   reaction energy +68 ± 2 kJ/mol, Ea = 354 ± 2 kJ/mol


Isomers, calculated energies in kJ/mol (gas phase, no zero-point energy; best shapes found; machine-learned potential)

| isomer | energy |
|---|---|
| C=CC(=C)C(C)C | 0 |
| CC(C)C1=CCC1 | 34 ± 1 |
| CCC=C=C(C)C | 45 ± 1 |

| isomer | energy |
|---|---|
| C=CC(=C)NC(C)=O | 0 |
| CC(=O)NC1=CCC1 | 30 ± 2 |
| CCC=C=NC(C)=O | 65 ± 2 |
| C/C(O)=N\C1=CCC1 | 79 ± 2 |

| isomer | energy |
|---|---|
| C=CCC1=CC(C(C)=O)C1 | 0 |
| C=CCC1(CC=O)C=CC1 | 36 ± 2 |
| C=CCC(=C)/C=C\C1CO1 | 93 ± 2 |
| C1=C2CCC[C@H]2[C@H]1[C@@H]1CO1 | 98 ± 2 |
| C=CCC1=C[C@@H]([C@@H]2CO2)C1 | 118 ± 2 |

| isomer | energy |
|---|---|
| CC1CCCCCB1O | 0 |
| CB1CCCCC1CO | 166 ± 3 |
| CCCCCCB1CO1 | 179 ± 3 |
| CC1CCCCB1CO | 184 ± 3 |
| CCCCC(C)B1CO1 | 184 ± 3 |
| CB(CO)C1CCCC1 | 198 ± 3 |
| C/C=C/CCCBCO | 298 ± 3 |

| isomer | energy |
|---|---|
| C=C(/C=C\C=O)CC(C)=O | 0 |
| CC(=O)CC1=CC(C=O)C1 | 31 ± 2 |
| CC(=O)CC1=C/C(=C/O)C1 | 63 ± 2 |
| C[C@@H]1CC2=C[C@H](C=O)[C@H]2O1 | 111 ± 2 |
| CC(=O)CC1=C[C@@H]2[C@H](O)[C@H]12 | 136 ± 2 |

| isomer | energy |
|---|---|
| C#CC/C=C/C(=C)C1CCC1 | 0 |
| C#CCC1C=C(C2CCC2)C1 | 37 ± 2 |
| C=C=CC1(C2CCC2)C=CC1 | 42 ± 2 |

| isomer | energy |
|---|---|
| CC(=S)N(C)CS | 0 |
| CS/C(C)=N/CS | 25 ± 2 |
| C=C(S)N(C)CS | 80 ± 2 |
| CN1[C@@H](S)[C@]1(C)S | 113 ± 2 |
| C/C(S)=[N+](/C)C[S-] | 141 ± 2 |
| C=C([S-])[NH+](C)CS | 146 ± 2 |
| C=[N+](C)C(C)([S-])S | 153 ± 2 |

| isomer | energy |
|---|---|
| C=C1C=C(C)C(=C)C1C | 0 |
| C=C1C(C)=C[C@@]12C[C@@H]2C | 171 ± 2 |
| C=C=C(C)/C=C\CC=C | 177 ± 2 |
| C=C/C(C)=C\C1=C(C)C1 | 204 ± 2 |
| C=C=C(C)/C=C1/CC1C | 223 ± 2 |
| C=C(C)/C(C)=C\C1=CC1 | 230 ± 2 |

| isomer | energy |
|---|---|
| C=C(C#N)/C=C/C | 0 |
| C=CCC(=C)C#N | 26 ± 2 |
| CC1C=C(C#N)C1 | 44 ± 2 |
| C[C@H]1[C@@H]2[C@H](C#N)[C@H]12 | 118 ± 2 |
| N=C=C1C[C@@H]2C[C@H]12 | 197 ± 2 |

| isomer | energy |
|---|---|
| C=C1SCC(=O)C1C | 0 |
| CC=C=CC(=O)CS | 119 ± 2 |
| C#CC(C)C(=O)CS | 141 ± 2 |
| C#C/C(C)=C(/O)CS | 155 ± 2 |
| CC1=C=COC1CS | 297 ± 2 |


Calculated barriers (electronic energies, gas phase; relative to separate molecules; closed-shell steps only)
=====
The piece goes on here.

Christian Classics Ethereal Library
This is Wheaton College's large online assortment of the best in classic literature: Aquinas, Athanasius, Augustine, Bernard of Clairvaux, Bounds, Bunyan, Calvin, Chesterton, Donne, Edwards, Fenelon, Finney, Foxe, Madame Guyon, Hilton, St. Ignatius, St. John of the Cross, Julian of Norwich, Thomas à Kempis, Brother Lawrence, Luther, George MacDonald, Milton, Murray, Owen, Pascal, St. Patrick, Pink, Rolle, Rutherford, Spurgeon, Teresa of Avila, Wesley, Whitefield, and much more! - Excellent collection!

Church History

Early Church Fathers
E-version of a 38-volume collection of writings from the first 800 years of the Church. This collection is divided into three series, Ante-Nicene (ANF), Nicene and Post-Nicene Series I (NPNF1), and Nicene and Post-Nicene Series II (NPNF2).

Hall of Church History
"Theology by a bunch of dead guys"
A historical journey from the Church Fathers through the Medieval, Puritan and Reformed writers, to the more recent stalwarts of the faith, including major doctrinal deviations and heresies. Links to Documents of the Early Church, Creeds, Confessions and Catechisms, Spurgeon Archive, and LOTS more.
If you want to speed things up, you can skip the very cool graphics and load the text-only version.

The Ecole Initiative
The Early Church On-Line Encyclopedia (Ecole) Initiative is a cooperative effort on the part of scholars across the internet to establish a hypertext encyclopedia of early Church history (to the Reformation) on the World-Wide Web.

ICL Guide to Early Church Documents
Epistles of Barnabas, Clement, Didache, Ignatius, Polycarp, and various creeds of the faith.

Creeds of Christendom
Includes the current doctrinal statements of many different denominations, as well as historical creeds of the church.

Bible Study Resources

Some excellent reference materials are available online for those who can't afford to buy a library.

Bible Basics

Bible Basics
Fundamental information about the Bible, where it came from, where to find various books or topics, and the history of the books it contains. Especially useful to those just beginning to study the Bible or needing a review.

The Best of Everything

Crosswalk Online Study Bible
This is the most Bible study info at one URL I've found so far.


  • Multi-Version Concordance (search 13 Bible versions)
  • Nave's Topical Bible
  • 3 Bible Dictionaries (Smith's Bible Dictionary, Easton's Bible Dictionary, and Hitchcock's Bible Names)
  • Strong's Exhaustive Concordance (w/ Strong's numbers)
  • Greek & Hebrew Interlinear Bibles
  • Greek & Hebrew Lexicons
  • 6 Bible Commentaries (Matthew Henry's , Jamieson Faussett Brown,  Geneva Study Bible, and 3 more!)
  • Church History (including Foxe's Book of Martyrs)
  •  Much More!
  • Other Good Online Study Bibles

    Blue Letter Bible Online Study Bible
    Bible Search, Concordance and various Bible Commentaries. View verses with each word hyperlinked to its Strong's concordance entry.

    Bible Gateway Online Study Bible
    Search 15 Bible versions in 28 languages. Also includes a topical search engine.

    The World Wide Study Bible (at Wheaton College)


    Studylight Greek and Hebrew Lexicons (at StudyLight)

    Crosswalk Greek and Hebrew Lexicons (at Crosswalk - also listed above)

    Topical Bibles

    Nave's Topical Bible (at Crosswalk - also listed above)
    The classic KJV topical Bible online.

What follows is a table of results that someone left in the article.
~~~
Calculated reactions, lowest barriers found (gas phase, no zero-point energy; closed-shell steps only)

N#C[C@@]12C[C@@H]1CON2
* C=CC/C(C#N)=[NH+]/[O-], barrier 178 ± 3 kJ/mol   energy change +4 ± 2 kJ/mol
* N#CC(=N)CCC=O, barrier 178 ± 2 kJ/mol   energy change -198 ± 2 kJ/mol
* N#C[C@@]1(N)C[C@@H]1C=O, barrier 241 ± 9 kJ/mol   energy change -155 ± 2 kJ/mol
* CC1CON=C1C#N, barrier 302 ± 3 kJ/mol   energy change -92 ± 2 kJ/mol
* C=C1CONC1=C=N, barrier 467 ± 2 kJ/mol   energy change +95 ± 2 kJ/mol

* * *

Isomers by computed energy, kcal/mol (gas phase, electronic energies; best shapes found; from a machine-learned potential, ±0.5 kcal/mol)

| isomer | energy |
|---|---|
| CC1(Cl)CCOS1 | 0.0 |
| ClCC1CCOS1 | 0.4 |
| C[C@H]1SOC[C@H]1Cl | 1.5 |

* * *

Computed reactant, transition state and product (electronic energies, gas phase; ±0.6 kcal/mol)

N=CP[C@@H]1C[C@H](O)C1 → NC=P.OC1C=CC1

Start (Å)
N 0.86 2.59 2.06
C 1.10 1.44 1.55
P 1.87 1.07 -0.08
C 0.59 -0.04 -0.81
C 0.44 -1.46 -0.21
C -1.05 -1.38 -0.56
O -1.89 -1.96 0.40
C -0.93 0.16 -0.62
H 1.08 3.33 1.39
H 0.90 0.57 2.18
H 1.47 2.28 -0.69
H 0.84 -0.11 -1.87
H 0.55 -1.45 0.87
H 1.03 -2.27 -0.64
H -1.24 -1.79 -1.56
H -2.80 -1.87 0.12
H -1.47 0.70 -1.39
H -1.15 0.58 0.36

Saddle point (Å), 53.6 kcal/mol above the start
N -0.16 1.71 1.31
C 1.06 1.13 1.45
P 2.20 1.03 0.16
C 0.64 -0.11 -1.02
C 0.42 -1.52 -0.45
C -1.07 -1.15 -0.29
O -1.51 -1.30 1.04
C -0.71 0.25 -0.79
H -0.07 2.50 0.67
H 1.10 0.35 2.20
H 1.74 2.17 -0.55
H 1.19 0.10 -1.93
H 0.91 -1.71 0.50
H 0.62 -2.34 -1.14
H -1.71 -1.69 -0.98
H -2.41 -0.95 1.11
H -1.32 0.94 -1.37
H -0.72 0.99 0.60

Product (Å), 19.7 kcal/mol from the start
N 0.56 1.41 1.38
C 1.69 0.83 1.82
P 3.27 1.45 1.94
C -0.23 -0.38 -2.05
C 0.01 -1.40 -0.96
C -1.46 -1.09 -0.53
O -1.54 -0.62 0.81
C -1.46 -0.06 -1.64
H 0.61 2.31 0.94
H 1.54 -0.18 2.18
H 2.96 2.72 1.38
H 0.39 -0.06 -2.88
H 0.73 -1.10 -0.20
H 0.20 -2.43 -1.26
H -2.14 -1.92 -0.68
H -2.47 -0.55 1.05
H -2.21 0.63 -1.99
H -0.26 0.85 1.21

Changing bonds at start, saddle and product (Å; atoms numbered as listed): P3–C4 1.84, 2.27, 5.62; C8–H18 1.09, 1.57, 3.22; N1–H18 3.31, 1.15, 1.01
~~~


    The Bible Commentary Page
    A variety of different commentaries indexed by Bible chapter.

    Eleven Bible Commentaries (at Crosswalk - also listed above)

    The Concise Matthew Henry Commentary (at Wheaton College)

    Bible Dictionaries

    Easton's Bible Dictionary (at Wheaton College)
    This version is listed by Topic and downloadable.

    Easton's Bible Dictionary (at Crosswalk - also listed above)
    This version is searchable.

    Smith's Bible Dictionary (at Crosswalk - also listed above)
    This version is searchable.

Unrelated to the article above, simulation data:
Addition, calculated barrier (gas phase, electronic energies; relative to separate molecules; closed-shell steps only; from a machine-learned potential, ±3 kJ/mol)

barrier in kJ/mol
O=CCC(=O)O.[CH2-][S+](C)C | C[S+](C)CC([O-])(O)CC=O | 28
C1=CNCCC1.C=CCCl | CC(CCl)N1C=CCCC1 | 222
C#CC(C)SC.C/C(Br)=C/CN | CS[C@@H](C)/C=C/[C@](C)(Br)/C=C/N | 150
C=C=CNN.OC(S)=C=S | C=CC(NN)C(=S)C(O)=S | 27
COC(N)C#N.NCC(N)=C=S | COC(N)C(=N)C(=S)C(=N)CN | 132
C=C=C1SC1=S.CC(=O)C(C)O | C=C(CC(=O)C(C)O)C1=C(S)S1 | 261
Back to the article.

    George MacDonald Fantasies

    Many of George MacDonald's classic fantasy works are available online.
    The first six books listed are stored on our own website.

    Short Stories

    Photogen and Nycteris (aka: The Day Boy and the Night Girl)

    The Golden Key

    The Light Princess


    Fantasies written for children, also loved by adults:

    The Princess and the Goblin

    The Princess and Curdie

    Fantasies written for adults, also loved by children:



    Want More?
    Here's a link where you'll find more of MacDonalds's works, including fantasy, fiction, non-fiction, sermons, and poetry:

    Online Works of George MacDonald  (by Johannesen Publishing)
    There are some great short fantasy stories here, including:

    The Cruel Painter

    The Castle

    The Wow O' Riven

    The Gray Wolf